make your own kite making kits for classrooms & workshops
kite making workshop kits for teachers and children
DIY Kite kits and kite flying
– great mediums for teaching across a wide range of subject areas –
– or, just for fun in the afternoon –

Easy to make
100% success rate
Great to paint and decorate
Excellent stimuli for learning
and heaps of fun to fly….

Kite making workshops in the classroom
We provide kite kits that include all of the components you need for a successful and rewarding kite making workshops.
Whether it be a Friday afternoon fill-in or an introduction to wind and currents or the science of flight
your pupils will love making these inexpensive kites as a learning medium.
Kit kites $6.00 ea
* Buy just the number you need (20 or over)
* Photographic teacher instructions included
* 785mm x 630mm – This is a BIG Kite!
* Easy to make, easy to fly, easy to teach
* All you need is paints or crayons and a stapler
* Caters for students from year 1 to year 10

Pasted in at this point: calculated results
'''
[1,3] hydrogen shift, calculated (electronic energies, gas phase; closed-shell steps only)

(reaction energy, barrier; kcal/mol)
- CCNC(=N)CP → CC/N=C(/N)CP: 2 ± 1, 46 ± 1
- CC(S)C(=C=S)COC=O → C[C@H]([S-])[C@H](C#[S+])COC=O: 42 ± 2, 48 ± 1
- CC(=S)CC1=NC1F → C/C(S)=C\C1=NC1F: -3 ± 1, 51 ± 1
- CC[C@]1(CC=O)C(=S)[C@H]1C → CC[C@]1(/C=C/O)C(=S)[C@H]1C: 7 ± 1, 68 ± 1
- CCO/C(O)=C1/C=CCS1 → CCOC(=O)C1C=CCS1: -22 ± 1, 49 ± 1
- N#C/C=C1\CNC(F)ON1 → N#CCC1=NOC(F)NC1: -8 ± 1, 56 ± 1
- NNC(N)=C=C/N=C\F → N/N=C(N)/C=C/N=C\F: -35 ± 1, 36 ± 1
- C/[O+]=C/CC#N → C[OH+]/C=C/C#N: 18 ± 1, 70 ± 1
- CC(O)CC(N)=O → CC(O)/C=C(\N)O: 25 ± 1, 66 ± 1
- C=C(O)/C(C)=C(\Cl)CC → CC/C(Cl)=C(\C)C(C)=O: -11 ± 1, 56 ± 1
- C=C(O)SC(=C)NSC → C=C(NSC)SC(C)=O: -17 ± 1, 55 ± 1
- C[C@H](C(N)(N)S)[C@@](C)(N)F → C[C@@H]([C@@](C)(N)F)[C@@](N)([NH3+])[S-]: 13 ± 1, 27 ± 1
- C=C(N)C(C)(O)C(C)C → [CH-]=C([NH3+])C(C)(O)C(C)C: 65 ± 1, 73 ± 1
- C=C(O)C(N)CO → CC(=O)C(N)CO: -11 ± 1, 60 ± 1
- ONCCC(=S)S → ONCC=C(S)S: 9 ± 1, 62 ± 1
- C=C=CNC(=N)O → C=C=CNC(N)=O: -15 ± 1, 33 ± 1
- C=C(O)C(=O)C1(C)CP1 → CC(=O)C(=O)C1(C)CP1: -5 ± 1, 66 ± 1
- C[SiH2]C1=C(C)N1 → C/[SiH]=C1\[NH2+][C-]1C: 33 ± 1, 49 ± 1
- C=C(C)C(F)(CO)C(C)=O → C=C(C)C(F)(CO)C(=C)O: 13 ± 1, 72 ± 1
- C=C=C=C(C)/N=N/C → C=C=CC(=C)/N=N/C: -5 ± 1, 73 ± 1
- CC(C)(C)OC(=[NH2+])CB(O)O → CC(C)(C)[OH+]/C(N)=C/B(O)O: 40 ± 1, 72 ± 1
- NNC(N)=C=C/N=C\F → [NH-]C(=C=C/N=C\F)[NH2+]N: 32 ± 1, 50 ± 1
- C=C(N)C(C)(O)C(C)C → CC(=N)C(C)(O)C(C)C: -4 ± 1, 62 ± 1
- C/N=C(/N)C(C)(F)CO → CNC(=N)C(C)(F)CO: -4 ± 1, 44 ± 1
- C=C=C(Cl)NCC=O → C=C/C(Cl)=N/CC=O: -25 ± 1, 49 ± 1
'''

“Our make-you-own kite kits provide teachers with all of the materials and supporting resources they need to enable very successful class workshops. So use these for kite making and kite flying activities as a medium for learning across all Key Learning Areas.”

DIY Kite making
A great introduction to many aspects of classroom curriculum:
– Wind and Weather
– Electricity and scientific experiment
(remember Benjamin Franklin?)
– Science of flight and Aerodynamics
– SOSE: Many cultures around the world still use kite making and flying as part of social customs
– History – Did you know that Lawrence Hargreaves, the man on our
$20 note invented the Box Kite and nearly beat the Wright Bros to powered flight?
– Art and Craft: “Kites are just a canvas in the sky”
– Sport and Recreation: just for the fun of flying…

Leading Edge Kites has been one of Australia’s premier kite manufacturers for over 20 years.
We offer you an unrivalled level of support and expertise to ensure your kitemaking is a complete success.
“30 years experience as a Queensland teacher has given me an intimate understanding of the processes of
learning and the knowledge of how to successfully intergrate ‘Kites in the classroom’ to maximise successful learning outcomes with our DIY kite making kits(and have heaps of fun doing it!)”
Please Note:
Free freight, available elsewhere on our site, does not apply to kit kits. This way we can keep the per unit price low and calculate freight based on actual freight cost.
Order any number over 20
* from 20 to 49 – $6.00 each plus $13.50 freight *
*between 50 to 99 – $6.00 ea. plus $18.95 freight *
*100 or more – $6.00 ea. and freight free *
3 easy ways to order
order form
email or fax us your official school/institution order form and we’ll send an account with your kites
order now and pay right here online. a few clicks and it’s all done
phone us
Call us anytime and we can answer your questions, make some suggestions and take or confirm your order on the phone